Material:
____________
Calculated relative energies of isomers, kcal/mol (gas phase, electronic energies; best shapes found; machine-learned potential)

isomer,energy
CCC(C)/C(C)=N/S,0
CC/C(C)=C(/C)SN,4 ± 1
CC[C@H](C)[C@@]1(C)NS1,8 ± 1
C=C(NS)C(C)CC,9 ± 1

isomer,energy
ONC1SSC=CC1=S,0
S=C1C[C@H]2ON[C@@H]1SS2,2 ± 1
[O-]NC1SSC=CC1=[SH+],25 ± 2
ONC1SSC=C=C1S,34 ± 1

isomer,energy
CC1CP(C)CO1,0
C=P1(C)CC(C)O1,12 ± 1
C/C=C/P(C)CO,14 ± 1
C=CCP(C)CO,15 ± 1
C=PCC(C)OC,27 ± 1

isomer,energy
CC(=C/C=S)/C=C/O,0
CC1=C(C=S)C(O)C1,11 ± 1
CC(=C=CS)/C=C/O,19 ± 1
C/C(C#CS)=C\CO,26 ± 1
CC1=C2[SH+]C2C(O)[CH-]1,51 ± 1
____________

Request:
Starting at the line with "C/C(C#CS)=C\CO,26", write out the rest of the lines above.

Reply:
C/C(C#CS)=C\CO,26 ± 1
CC1=C2[SH+]C2C(O)[CH-]1,51 ± 1

[-] [email protected] 3 points 6 days ago

To be fair, the farmer should also be given some credit for taking a hit and evading others to provide distraction for the Captain to get stuck in.

Cyclop's poor judgement to not focus of the greater threat to its demise

[-] [email protected] 2 points 6 days ago

It was quite a while ago and I currently have too old a pc to get back in

Had to do some reading and it was the Meph's Tileset, but was discontinued on account of profiting off the use of assets without creditation.


Seems like a link to the archive of the tileset although I am not too sure how to apply it as recall just utilizing the Lazy Newb Pack settings at the time.

submitted 6 days ago by [email protected] to c/[email protected]

A story I love sharing from an older version of the game and unfortunately the only one that I kept track of as I was left stunned at the result.

A forgotten beast Cyclops decided to pay my dwarven city a visit, so I sound the call to seal the city as I let the hunters act as a vanguard to get my dwarves inside. Unfortunately, the cyclops makes quick work of them and I only just started getting my military in order after getting my iron production started.

So here I quickly assign one of the early recruits to the role of Captain of the Guard, in the role of delaying the foul beast while I scramble to get a militia going to drive it off.

Little did I expect for this single dwarf to not only stand up to the cyclops in single combat but brutally kill it too.

I know cylcops are fairly low on the danger scale, but still to watch and read the logs as this greenbeard dwarf digs into a forgotten beast like I am reading a God of War fanfic was glorious.

[-] [email protected] 1 points 1 week ago

CDDA, takes awhile to get comfortable with the controls, but it does scratch a certain itch once one can get setup and start to test one's luck in search of the good stuff.

One has to make their own objectives for it though otherwise one can sort of just get to a point and not know what to do. But getting to a point where you can just walk into a city and be the most dangerous thing there does have a certain charm to it considering the journey getting there. It certainly rewards exploring though as one can find all sorts of craziness hidden away waiting to be found.

[-] [email protected] 5 points 1 week ago

I know it is cliche to say but it took me the longest time to really knuckle down and play it, but boy once I did - I basically started up another playthrough right after to see what I missed and the shift in perspective when I played a different type of character was interesting to say the least.

So started as a skeptical intellectual who had to pull themselves from a sorry cop to a regular cop and approached things logically with a touch of eccentricity and pangs of regret and then compared to a wishy-washy communist with fascist leanings (which characters called the character out on) psychic superstar cop with an alias he truly believed was his name and I enjoyed and saw a completely different side of the game which was unexpected.

[-] [email protected] 2 points 1 week ago

I cannot speak on the rest of the series, but I have played devil survivor 1 and 2:

Devil Survivor 1 does have a bit of a difficulty curve that can take one by surprise with the first major boss and it is like priming the player towards what to expect but its story I personally enjoyed.

Devil Survivor 2 is lighter in tone, well compared to the Devil Survivor 1, but I felt it was a smoother experience - doesn't feel as tightly packaged but it does compensate with having a better presentation and provides choice in a lot clearer manner.

I liked Devil Survivor 1 story better but enjoyed Devil Survivors 2 gameplay more

[-] [email protected] 7 points 2 months ago

First thing that came to mind and I see others are here are of the same mind with platinum trauma response.


So leaves me to wonder how far are we from the cyberware then?

[-] [email protected] 2 points 2 months ago* (last edited 2 months ago)

Yip, he had a fine time at the surface dweller pub and enjoyed the performances

Copy of the combat log

[-] [email protected] 2 points 2 months ago* (last edited 2 months ago)

I promoted a dwarf to militia commander - never been in combat, as I was working on creating a militia once I had weapon and armour production underway.

Then a forgotten beast Cyclops decides to visit my fortress, he makes quick work of my dwarven hunters and in an attempt to get my dwarves inside the fortress I send out the newly promoted militia captain out to delay it while I get ready to seal the fortress up

I wasn't expecting much from the essentially green dwarf, but somehow he invoked the spirit of Amorak and proceeded to engage it in a one-on-one duel.

It was only after I was ready to seal the fortress did I look around to see if he had died, instead I was greeted by a sight that took me by surprise, this lone militia captain was holding their own against the cyclops with his iron short sword. I look at the logs and see this monster of a dwarf is not only fighting without injury but is tearing away at the cyclops, getting his sword lodged multiple times into the beast while deftly avoiding any counter blows.

It was a one sided slaughter reading two pages of combat logs, one of which was the dwarf wailing away at the cyclops who had collapse from pain shock.

Made me think I was reading some dwarf Kratos fan-fiction, needless to say the fortress was in good fortunes once the butchers got around to carving up the remains of the cyclops.

*edit seems it was the Captain of the Guard who was the hero not the militia captain

submitted 1 year ago by [email protected] to c/[email protected]

So I posted recently about something with Hollow Knight and how I was too fat fingered to do the white palace

Well before I wrote that I got as far as the room that has the secret wall to the Path of Pain. I resigned myself after going at the normal way it for hours and getting stuck there.

After writing , I tried to have a go at it again and reading guides to what to do, I finally got through it after an embarrasing amount of hours... now I know it is a skill issue I have with platformers and I was hating myself the whole way through while using a keyboard.

I hated doing it, felt like the game was going to break me but I carried on cursing the game for every inch of progress I made. I can acknowledge that the White Palace was well made ( although the saws and spear mechanisms will probably give me nightmares) , felt a bit overtuned on the timings, but again what do I know I am horrible with platforming in general.

If the normal white palace gave me this much trouble, then I will probably get aneurysms trying to do the path of pain and give respect to those that have will to do it

I don't wish to discourage anyone from playing the game though, my embarrasing amount of hours I put into completing the White Place is more an effect of me literally brute forcing my brain to get timings right and then playing a section at a time that the many sections on an obstacle becomes one set piece action when I stop thinking and let muscle memory take over


joined 1 year ago